# Given
Lowest calculated barriers found (electronic energies, gas phase; relative to separate molecules; products apart, ions in contact; closed-shell steps only; from a machine-learned potential)

**C=C1C(=O)CCCC1C**

| product | reaction energy (kcal/mol) | barrier (kcal/mol) | kind |
|---|---|---|---|
| C=C1C(O)=CCCC1C | 7 ± 1 | 68 ± 1 | [1,3] hydrogen shift |
| C=C=C(O)CCCC=C | 48 ± 1 | 75 ± 1 |  |
| C=CC(C)C(=C)C(=C)O | 31 ± 1 | 79 ± 1 |  |
| C[C@@H]1CC[C@H]2C(=O)[C@@]12C | 24 ± 1 | 83 ± 2 |  |
| C=CCC(C)C(=C)C=O | 23 ± 1 | 84 ± 1 |  |
| C[C@@H]1[C@H]2CCC(=O)[C@@]12C | 4 ± 1 | 89 ± 2 |  |
| C=C1[C@@H](C)C[C@H]2C[C@@]12O | 24 ± 1 | 101 ± 2 |  |

**C/C=C(\C)C(CC)NOC**

| product | reaction energy (kcal/mol) | barrier (kcal/mol) | kind |
|---|---|---|---|
| C/C=C(\C)C(=N)CC.CO | -24 ± 1 | 60 ± 1 | loss of methanol |

**C/C=C(\CC)N1CC1C**

| product | reaction energy (kcal/mol) | barrier (kcal/mol) | kind |
|---|---|---|---|
| C=CCN=C(CC)CC | -11 ± 1 | 36 ± 1 |  |
| C=C(C)N=C(CC)CC | -19 ± 1 | 50 ± 2 |  |

**C=NC(=S)C(=C)ON**

| product | reaction energy (kcal/mol) | barrier (kcal/mol) | kind |
|---|---|---|---|
| C=NC(=[SH+])C(=C)O[NH-] | 45 ± 2 | 53 ± 2 | [1,5] hydrogen shift |
| C=C=C(S)N=C.N=O | 48 ± 2 | 58 ± 1 |  |

**NCCC(=S)N=C=S**

| product | reaction energy (kcal/mol) | barrier (kcal/mol) | kind |
|---|---|---|---|
| NCCC1=NC(=S)S1 | 14 ± 1 | 20 ± 1 | ring closure (ring of 4) |
| C=C(S)N=C=S.C=N | 29 ± 1 | 37 ± 1 |  |
| N#CS.NCC=C=S | 36 ± 1 | 50 ± 1 |  |
| NCC1S/C1=N/C=S | 25 ± 1 | 59 ± 1 |  |
| NC/C=C(\S)N=C=S | 7 ± 1 | 63 ± 1 | [1,3] hydrogen shift |

**SN1CC1(S)Cl**

| product | reaction energy (kcal/mol) | barrier (kcal/mol) | kind |
|---|---|---|---|
| S=C(Cl)CNS | -18 ± 1 | 31 ± 1 |  |
| Cl.S=C1CN1S | 13 ± 1 | 38 ± 1 | loss of hydrogen chloride |
| [CH2-]/[N+](S)=C(\S)Cl | 24 ± 1 | 39 ± 1 | ring opening |
| S/N=C(/S)CCl | -24 ± 1 | 40 ± 2 |  |
| SC1=NC1.SCl | 16 ± 1 | 59 ± 1 |  |
| [S-]NCC(=[SH+])Cl | 8 ± 1 | 61 ± 1 |  |

**O[C@@]1(NCl)OO[C@@H]2C=C1CC2**

| product | reaction energy (kcal/mol) | barrier (kcal/mol) | kind |
|---|---|---|---|
| N=C(O)C1=CC([O+]=O)CC1.[Cl-] | -14 ± 2 | 22 ± 1 | loss of chloride |
| N=C(O)OOC1C=C(Cl)CC1 | -72 ± 1 | 59 ± 2 |  |
| O[C@@]12OO[C@H]3CC[C@@]1(C3)N2Cl | -15 ± 1 | 62 ± 2 |  |

**C=C(C(=N)CC)C(C)C**

| product | reaction energy (kcal/mol) | barrier (kcal/mol) | kind |
|---|---|---|---|
| CC(C)C1(C)CCC1=N | 4 ± 1 | 68 ± 2 |  |
| C=C(/C(N)=C\C)C(C)C | 4 ± 1 | 69 ± 1 | [1,3] hydrogen shift |
| CC(C)[C@@]1(C)C(=N)[C@H]1C | 24 ± 1 | 73 ± 1 |  |
| C=C(/N=C/CC)C(C)C | 4 ± 1 | 100 ± 2 |  |
| CC(C)C1CCCC1=N | -14 ± 1 | 102 ± 1 |  |

**C=C1ONC1=O.CC1=CC(=S)N1**

| product | reaction energy (kcal/mol) | barrier (kcal/mol) | kind |
|---|---|---|---|
| C=C1NC(=S)[C@@H]1[C@@]1(C)ONC1=O | -43 ± 1 | 28 ± 1 | addition |
| C=C(ON)C(=O)N1C(=S)C=C1C | -27 ± 1 | 32 ± 1 |  |
| C=C1ON[C@@H]1O[C@H]1C(=S)N=C1C | 0 ± 1 | 53 ± 1 | addition |

**C=NC1C=C1.SC(Cl)C#CBr**

| product | reaction energy (kcal/mol) | barrier (kcal/mol) | kind |
|---|---|---|---|
| C=N[C@@H]1C[C@@H]1C(Br)=C=C(S)Cl | -61 ± 1 | 22 ± 1 | addition |
| SC(Cl)/C=C(\Br)CN=C1C=C1 | -50 ± 1 | 34 ± 1 | addition |

**C=C(C#CSNC)NPC**

| product | reaction energy (kcal/mol) | barrier (kcal/mol) | kind |
|---|---|---|---|
| C=C(C=C=S)NPC.C=N | 2 ± 1 | 37 ± 1 |  |
| CNCC(=C=C=S)NPC | -17 ± 1 | 58 ± 1 | [1,5] shift of a group |

**CC1COBCN1O**

| product | reaction energy (kcal/mol) | barrier (kcal/mol) | kind |
|---|---|---|---|

# Exercise
Starting at the line with "**C=NC1C=C1.SC(Cl)C#CBr**", write out the rest of the lines before this.

# Solution
**C=NC1C=C1.SC(Cl)C#CBr**

| product | reaction energy (kcal/mol) | barrier (kcal/mol) | kind |
|---|---|---|---|
| C=N[C@@H]1C[C@@H]1C(Br)=C=C(S)Cl | -61 ± 1 | 22 ± 1 | addition |
| SC(Cl)/C=C(\Br)CN=C1C=C1 | -50 ± 1 | 34 ± 1 | addition |

**C=C(C#CSNC)NPC**

| product | reaction energy (kcal/mol) | barrier (kcal/mol) | kind |
|---|---|---|---|
| C=C(C=C=S)NPC.C=N | 2 ± 1 | 37 ± 1 |  |
| CNCC(=C=C=S)NPC | -17 ± 1 | 58 ± 1 | [1,5] shift of a group |

**CC1COBCN1O**

| product | reaction energy (kcal/mol) | barrier (kcal/mol) | kind |
|---|---|---|---|

For several years I had the opportunity, the privilege, of taking part in a reading program called Real Men Read (RMR). RMR was sponsored by the United Way of Monroe County and they expanded it into Owen County. The RMR was designed for me to read to K classes so that these impressionable students, especially boys, might see that it is okay to read because a man is doing it. Many children of that age do not have good role models or influences, especially in the area of reading and education. When I moved her in ’05, Owen County had the reputation of being the 2nd poorest county in Indiana (and I don’t need to tell you what kind of issues that raises).
The pandemic brought it to a halt…except I made an arrangement with the K teacher I had been connected to to keep reading to her class. We met outside when the weather was conducive. Fast forward to 2022. No RMR. Anywhere. It has been disbanded for whatever reason. My daughter, Tami, is now a K teacher in our local school district and so I talked with her about reading to her class. The two other teachers in her school expressed an interest as well, so I read to their classes in October. I talked with another K teacher in the system to attends the church I pastor; she talked to her fellow teacher and she also talked with the two other K teachers in other schools. They were all on board with the program. With all of their cooperation, the RMR (which will have to be called by another name) has been reborn!
This week I read to two classes. Next week I will read to the 3 classes again in Tami’s school. Someone else (our youth pastor, Ryan) is reading to the two classes in another school. All in all there is close to 160 K students in our school system.
All that explanation to say this: I have had a blast! I’ve tried to engage the kids as I read. They are eager. Giggly. Funny. Fidgety. Laugh easily. Yes, easily distracted. Take part in the story. And loving. I don’t leave class without a bunch of hugs. One class all came at the same time as one, then another, then the bunch wanted a hug. So I called for a group hug (ala Aladdin with Robin Williams).
It reminds me of what Jesus said about children: “Let the little children come to Me for such is the kingdom of heaven.” Such joy, innocence (shame on anyone destroying that), laughter, eagerness, giggliness (and yes my spell check is telling me that is not a word. Says who?) and sensitivity. All qualities I still need when I come to Jesus, to His Word, and to the throne.
How about you? Are you childlike? Not childish. 🙂 Childlike.
I will not be posting tomorrow since it is Friday, so I want to take a moment and remind you it is Veteran’s Day. I am thankful for the men and women who have served our country to keep us free so that we might enjoy the benefits of living in the greatest country in the world. Perfect? Not by a long shot. But still the best. Make sure you thank all the veterans, especially if you know of any.
Childish/Childlike… Can I simply answer yes? I suspect I need to be less childish and more childlike. Funny how spiritual maturity and growth really does require me to more childlike in my faith.
Looks like I have some de-maturing to do 🙂
My question is Does is ever stop? I think not.
Reading this makes me want to volunteer at our local elementary school, Bill! Yes, let us come to Jesus as little children – unassuming, loving without question, infused with joy and trust.
And yes, I will remember our veterans and celebrate their many sacrifices.
That excites me Martha about maybe volunteering. The kids would love Danny also if he able to help. Thanks for remembering.
Love that story, children can teach us so much. We definitely need to approach God, with the enthusiasm, excitement, awe, and love of a child.
Spiritual growth is so much easier when we get out of our own way, and just run like a child longing to be with our Father, clinging to His every word.
I need to keep reminding myself to keep the heart of a child.